(2011 ) TTC for #2 BB

charlotte, i nv take CW so not sure abt the pill size. Is it easy to swallow? i saw it on the shelf of watson, guardian & unity said can helps to produce healthy sperms.

donkeymami, hmm....not sure if it improves but HB taking on n off cos he can't take too much protein in his diet, but the size is ok to me...

Mei, i enjoyed my post natal massage very much, so this time going back to the same person but doing the normal massage, heh.

canopy, i also have stretch marks but on my upper thighs. Even the brown line down my tummy still there and my boy is 2 already. Argggh.

charlotte, i think im getting too relaxed already, can't even remember to use OPKs regularly for this cycle lor! I continue to use so that i can agar agar know when i will O mah. I tested yesterday CD 15, still no positive! Aiyoh, pissed.

donkeymami, same here! We hardly do the deed in the first place, even when we don't have my boy. I was lucky that we got our boy at first try but this time...diaoz.

Good luck to all mummies ok...to myself too, for next month, hehe. Must stay positive! Go pamper yourselves, do what you like, shopping massage, read books, catch up with friends over tea, movies whatever. Life goes on, with or without #2 [IMG=http://www.singaporemotherhood.com/forumboard/clipart/happy.gif]


i dont think ntuc has dates unless its fasting month but u can try asking the staff.


i like your attitude..so positive!

Keep it up!!


Me too, Not ttc for the next 2 cycle cos just started new job this week. I want to make sure that I cope well managing my work 1st or else it'll be difficult.

Morning Ladies....

lynzi, thanks....will try to look ard for the dates cos went to a lot of shops also cannot find, think must go to Malay shops....

brownies, donkeymami, good luck in yr next cycle... I be seeing gynae for advice next week n if possible do a scanning....but this cycle I doubt can strike cos HB just inform me he be going for wisdom tooth extraction next week which happens to be my fertile period so go no choice...but to go relax n easy this cycle....

brownies, nice! i didnt have the chance to go for post natal massage coz i had e-csec so by the time i recovered i didnt think of any massage already haa

btw can i check.. the day i have EWCM is the day i goin to O rite? coz i can based on that day to count as DPO?

Mrng ladies!

Thanks Charlotte. you too hope u hv a good talk wif Dr Wong nxt wk.

Mei2, quite hard to determine ur 1st DPO if jz based on EWCM do u test opk?

donkey, nope i didnt use OPK coz not accurate for me as i have PCOS.. hmm nevermind i shall wait and wait and hope temp dun go down [IMG=http://www.singaporemotherhood.com/forumboard/clipart/happy.gif]



oh can be before oso ah.. [IMG=http://www.singaporemotherhood.com/forumboard/clipart/sad.gif] thats the only day i saw such a stretchy ewcm.. before that have but not much.. after that no more already.

TIA [IMG=http://www.singaporemotherhood.com/forumboard/clipart/happy.gif]

lynzi, i is no choice lor. If always mop around, life will be miserable. And don't think a long face is a turn on for my hubby, hah. I went toilet just now, saw EWCM leh. But so sian to ask hubby if want to try tonight, like begging him to do it like that, sigh.

bblove, now new job?? If i start new job, i'll be worried, quite scared to TTC...so how's your new job so far?? I sian to try this cycle partly because not ideal to have an EDD in Jan and also partly because im so tired leh.

mei2, my #1 is also csection. I had the massage about a week after my csection, ok leh, hehe. Today is CD15 for me and i just saw EWCM. But i also saw EWCM on CD10. So far, no positive OPK for me but today i never test because i forgot to bring to work, hehe.

What dates are you all talking about? If i eat can help my egg or not? Wuhahahahaha!

hey ladies

What's "EWCM"?

Brownies : shiok leh. maybe i go massage as well. long time never been liao. Pai seh abt my stretch marks.

canopyhaze, EWCM is Egg White Cervical Mucus[IMG=http://www.singaporemotherhood.com/forumboard/clipart/happy.gif]

brownies, lynzi recommend everyday let HB eat 1 tablespoon of pure honey together with black dates (those Malays CNY dates) can help spermmies be strong n swim faster....

canopy, you should pamper yourself once in a while...last time i always do pedicure you know. Ever since i was preggy with my #1, didn't do anymore. But ever since i've became a mum, i prefer to spend money on stuff that makes me FEEL better, rather than look better heh. Like last time, i like to look at high end products that promise me translucent skin lar etc etc. Now hor, i smell it first and apply. It must smell and feel good lor. And must be easy on my pockets! Keke. I'm now a fan of Dermal masks, buy from gmarket quite worth it man. No need to paiseh about stretch marks, i have alot of scars as well, but the muslim lady who did my postnatal massage was very nice, told me she has seen it all lar, what are scars. What she is most afraid of is massaging for PRC mummies cos some of them REALLY DON'T BATHE at all. She says sometimes so scared, dont know will kenna a smelly mummy or not hehe.

charlotte, oic...now i know why our muslim friends always seem to have larger families, keke. My hubby will never take it one. Ask him to take more vitamin C (he's a heavy smoker) he also dont want. Dont want then dont want lor, if no #2, then not my fault liao...


good day to everyone!

wow..thread run fasts [IMG=http://www.singaporemotherhood.com/forumboard/clipart/happy.gif]

By the way, some one mention about black dates? what's that for? Menses have not come again and tested -ve ..i went to read up on polycystic ovary. Anyone has this problem as well? Seem like this will decrease chance of pregnancy.

anyone got good suggestions or pills to take to help in the hormones? Does the primrose oil helps?

mornin ladies!

long weekend ahead [IMG=http://www.singaporemotherhood.com/forumboard/clipart/happy.gif]

shermie, max can take up to 6 cycles of clomid for 6 straight cycle..

forumbb, i have PCOS, it decrease the chance of pregnancy as cant ovulate on our own most of the time.. like last cycle i took clomid to help me ovulate. but my 1st pregnancy i conceived naturally [IMG=http://www.singaporemotherhood.com/forumboard/clipart/happy.gif]

hi mei2,

me too..1st one conceive naturally and smoothly but 2nd one so difficult. Did you gain alot of weight after pregnancy? For me, i think this is the reason. Coz when i ask the gynae why my 1st one is ok but not 2nd one. He mention 1st one my weight is acceptable but now im super overweight hence PCOS will be much higher [IMG=http://www.singaporemotherhood.com/forumboard/clipart/sad.gif]

are you still trying for #2?


actually before i have #1, i have on the heavy side til i lose a little weight and i conceived.. i actually took pills after givin birth coz i wan my menses to come every month [IMG=http://www.singaporemotherhood.com/forumboard/clipart/happy.gif] till off pills and PCOS is back..

Managed to fill the abbreviations for everyone reference. Coz i have quite a number of abbreviations i dont understand. Hope this helps:

AF - Aunt Flow menstruation/period

AP - Attachment Parenting

BBT - Basal Body Temperature

BCPS - Birth Control pills

BD - Baby Dance (sex)

BF - breastfeed, or boyfriend

BFN - big fat negative (pregnancy test)

BFP - big fat positive (pregnancy test)

BM - breast milk, or bowel movement

BOM - Basic ovulation monitoring (available in SGH)

CD - cycle day

CF - cervical fluid

CM - cervical mucus

CS - or C/S cesarean section

DPO - days past ovulation

EDD - estimated due date, or expected date of delivery

EWCM - egg white cervical mucus

FF - formula feeding

FYI - for your information

HPT - home pregnancy test

IC - incompetent cervix

IUI - intrauterine insemination

IVF - in vitro fertilization

LP - luteal phase

MC - or M/C miscarriage

O - ovulation

O'd - ovulated

OPK - ovulation predictor kit

TTC - trying to conceive

US - or U/S ultrasound

VBAC - vaginal birth after cesarean section

forumbb, yup still trying for #2 [IMG=http://www.singaporemotherhood.com/forumboard/clipart/happy.gif] waitin to test if AF didnt report. i took birth control pills leh coz wan AF to come mah and clear PCOS [IMG=http://www.singaporemotherhood.com/forumboard/clipart/happy.gif] but stopped when i TTC-ing

forumbb, i also gain alot of weight after pregnancy and didnt lose any weight since.. I was also told by my fren the same thing and she managed to lose 30kg off her weight and successfully conceived and is 3 mths preggy now.

Now, i trying to lose weight and TTC at the same time, hope it helps.

Thank God It's Thursday!

Just gotten a positive on the OPK heh. Looks like i've O late this cycle, so haywire ^^ CD16 for me today.

ET, 30kg??! She lost 30kg?! I've heard that exercising helps [IMG=http://www.singaporemotherhood.com/forumboard/clipart/happy.gif]

Yes, brownies, 30 kg off a 100kg person is actually not alot.. It was tough, but she really did it over 1 year time.. I need to lose ard 20kg to go back to my pre-preg weight too.. sigh... Initially was thinking to try for no.2 then lose weight after that, but now, seems that weigh also plays a part..

Now i am at DPO 7, another week of waiting, this month managed to get +opk at CD20 and CD21, BD once, if this cycle doesn't get good news, will take a break and try to lose some weight first.. [IMG=http://www.singaporemotherhood.com/forumboard/clipart/happy.gif]

Good luck to all and looking forward to our long weekend!!!

Harlow ladies!! I just made nasi lemak today..yumss

Yes weight do play a part. Both underweight n overweight no good for ttc. As long as u cut down on carbo, eat more healthily n do non strenous exercise like swimming is good enuf. I got fren who conceived after few mths of doing that.

Ladies with pcos must take care of diet too.

No royal jelly..everything in moderation.

mei2 and forumbb, just saw your posts and wanted to say I am also TTC in the other thread and have PCOS. As I have really irregular cycles and BBT is haywire, I rely on opks to test for ovulation and do test positive on them. So you can use the opks even if you have PCOS and even my gynae also told me I can use it. Maybe it is just a matter of which brand you are using? I find that it is easier to pinpoint ovulation with opks as with EWCM alone, it is not accurate or at least it is so for me since my EWCM starts a few days before actual O.

Also, to reduce or curb the problem of PCOS, my gynae has recommended me to lose some weight (slightly overweight) as it does help you to conceive. I lost some weight last year and my cycles were more regular but put on weight now so cycles are haywire again. So trying hard to lose weight now. Gambette! [IMG=http://www.singaporemotherhood.com/forumboard/clipart/happy.gif]

thanks everyone for the info..but losing weight is tough!

ET, how did your friend manage to lose so much weight? she must be very persistent [IMG=http://www.singaporemotherhood.com/forumboard/clipart/happy.gif]


why canot take royal jelly?

forumbb, she went on a very strict diet, then she did "zhen jiu" but main thing is diet, her lunch and dinner only salad and yoghurt...


normal honey is ok but royal jelly pcos ladies cannot take as it will cause your pcos to be worse.

Even for nuts is not advisable.

Thanks lynzi & ET,

now i will take note of that. I love nuts [IMG=http://www.singaporemotherhood.com/forumboard/clipart/sad.gif], didnt know that will cause pcos to be worse.

hmm...will try to take salad at night, no rice..haha..


if getting the OPK, then have to buy alot coz mine is super irregular ^_^

forumbb, u get get those cheap cheap ones. 1 piece $0.50-$0.60, if i see faint line, then double confirm with Clearblue ones..


i guess i only can get preggie when i m underweight..hahaha..

now is ideal weight. i m quite regular cycle 26-32days..but gynae says i m PCOS..so may not ovulate everymonth. (i m not sure, cos 1st scan is already D16, maybe follicle already rupture) after that straight to clomid and metformin. i will get 2nd opinion when i m going back sg during July. will go scan D11 and D13..i will take a break from clomid, metformin start July

Metformin reack well. i m sliming down 2 kg in 1 month time! gosh..

of cos i m dieting. cut carbo..and exercise..at here i m gain weight 3.5kg (since i came here)..now soon i m back to weight 2 years ago b4 i came here..

so, i guess i only can preggie when i m underweight. weight 2 years ago just borderline..so if i m drop to 52 and below is consider underweight..

i love nuts, now cutting down nuts intake :-(

hi mummies,

now on weight lost topic??

me also an overweight mummy... [IMG=http://www.singaporemotherhood.com/forumboard/clipart/sad.gif]

lazy to go on a diet...

wanted to try herbal life, but hubby make noise...


today went out for a good lunch with hubby and went to do my custom blend foundation at marina sq... [IMG=http://www.singaporemotherhood.com/forumboard/clipart/happy.gif] bought myself some eye shadows and blush to make myself happy...

might have O-ed these few days... but cant bd as i m staying with my parents during the weekend... no privacy... [IMG=http://www.singaporemotherhood.com/forumboard/clipart/sad.gif]

forumbb, like what ET has said, can get those cheap ones at $0.50 to $0.60 and when you think it is positive, then double confirm with Clearblue Digital (smiley face). Like me, I am also super irregular and my gynae says fertile window can be from CD16-CD26 which is super long. Also, I start testing from CD14 as I might O earlier and when I see EWCM, I test twice a day. So I will use abt 10-15 cheap pieces per month and the expensive Clearblue Digital can last a few cycles. But all in all, I will only spend $10+ per month which is much cheaper than going to my gynae to scan as he charges $100+ per scan. Seems to be a worthwhile investment to me and helps me to detect my O since my cycles are super haywire and with PCOS, I also dunno if I will O every month. Maybe you can consider or just try for 1-2 months?

Not to sell anything, but maybe you can try buying from bbshop as I am using hers since it is the cheapest on the market and I don't have problems testing positive on it so I think it is sensitive enough even for us with PCOS. Better than getting others online which might not test positive. Her website is www.bbshop01.blogspot.com. HTH... [IMG=http://www.singaporemotherhood.com/forumboard/clipart/happy.gif]

hi all,

talking abt weight, how come I saw many preggie women overweight also can get pregnant? Sometimes all these not true...its luck n fate, if u can get it means u get it. I noe frens who smoke n drink also can get preggie...so unfair!

hmmm... lynzi, pls share with me yr recipe for yr nasi lemak chilli. hee hee hee.. TIA!!!!!!!!!!!

yeh. me also overweight. but i wish to be done with #2 before i really lose wgt. not too keen on the yoyo. lose wgt. get pregs. put on wgt. post birth struggle to lose wgt again. bahhhh



# To do
One line further on contains "-42.3". Quote it in full.

# Input
'''
Isomers, calculated energies in kcal/mol (gas phase, electronic energies; best shapes found; from a machine-learned potential, ±0.6 kcal/mol)

CCC(C)(N)C(C)=O < CC/C(N)=C(/C)OC < C/C=C(\[NH3+])[C-](C)OC
0.0, 24.1, 86.9

Cc1c[nH]nc1Cl < Cc1cn[nH]c1Cl < CC(=C=N)C(=N)Cl < CC1=CN=NC1Cl
0.0, 1.6, 21.6, 28.6

C=C1C[C@](F)(Cl)N[C@H]1O < C=C(C=O)CC(N)(F)Cl < OCC1=CNC(F)(Cl)C1 < N=C(Cl)C/C(=C/O)CF
0.0, 0.7, 4.2, 12.9

CBC#C/C=C(\Br)CCO ≈ CBC#C/C=C(/Br)CCO < CBC#CCC1(Br)CCO1
0.0, 0.0, 8.0

-----

[1,3] shift of a group, calculated barrier and reaction energy (gas phase, no zero-point energy; closed-shell steps only; from a machine-learned potential)

(barrier, reaction energy; kcal/mol)
F[C@H]1C=CO[C@@H]1CBr>>O=C[C@H]1[C@H](F)[C@H]1CBr  69.9 ± 2.1  11.3 ± 0.6
CC1(F)CCN=C1C#N>>C=N[C@]1(C#N)C[C@@]1(C)F  76.4 ± 2.1  28.5 ± 0.6
CCSC=C=CO>>C#CC(O)SCC  78.0 ± 0.5  5.6 ± 0.5
CC(C)O/C(N)=C\N>>CC(C)C(N)C(N)=O  43.5 ± 2.1  -31.9 ± 0.6
FC1=C[C@H]2CO[C@@]12Br>>FC1=C(Br)[C@@H]2CO[C@H]12  53.6 ± 2.1  1.5 ± 0.6
CC(F)=C=C(O)F>>CC#CC(O)(F)F  46.5 ± 0.5  -13.4 ± 0.5
C#CC(F)(Br)CC>>CCC(Br)=C=CF  66.4 ± 0.5  0.5 ± 0.5
CC1NC1=C=C=O>>CC1C(=N)C1=C=O  29.4 ± 2.1  -9.1 ± 0.5
C=CN/C(=C/C)NO>>C=CNC(=N)C(C)O  42.1 ± 2.1  -48.5 ± 0.6
FC(=S)C1=CN1>>FC1NC1=C=S  53.6 ± 0.5  -17.9 ± 0.4
NC1(N)CCN=C=C1F>>NC1=NCCC(N)=C1F  63.1 ± 0.6  -62.2 ± 0.6
CC#CSCC>>CCC(C)=C=S  61.2 ± 0.5  -12.3 ± 0.4
C=C(C)C(=S)S>>CC(=C=S)CS  51.1 ± 0.4  10.7 ± 0.4
C[C@H]1C=C(N)N(C)[C@@H]1SN>>C[C@@H]1[C@@H](SN)N=C(N)[C@H]1C  69.9 ± 2.1  -18.3 ± 0.7
C/C=C(/NCF)ON>>CC(N)C(=O)NCF  22.8 ± 2.1  -64.8 ± 0.6
CCSC=C=CO>>CC/C(C=S)=C\O  68.5 ± 0.5  -24.1 ± 0.5
C=C=C(O)OC(=O)F>>C=C(C(=O)O)C(=O)F  35.1 ± 0.6  -42.3 ± 0.6
C=N[C@]1(C)C[C@@H]1C(O)(O)F>>CC1=NCCC1C(O)(O)F  50.5 ± 0.7  -25.9 ± 0.7
C[SiH](C)C(=C=S)CCl>>C[SiH](C)SC#CCCl  36.6 ± 0.6  4.1 ± 0.6
CCN(CS)C(=C=S)OC>>CCN(CS)C(=O)C(C)=S  48.6 ± 2.1  -47.2 ± 0.7
OC1NOC=C1CF>>O=C[C@]1(CF)N[C@H]1O  44.8 ± 2.1  -21.5 ± 0.6
'''

# Result
C=C=C(O)OC(=O)F>>C=C(C(=O)O)C(=O)F  35.1 ± 0.6  -42.3 ± 0.6